Meta and WhatsApp just took a big step to attract more customers with the launch of their WhatsApp Cloud API, revealed by Mark Zuckerberg at Meta’s first-ever Conversations conference in May.
You may have heard about WhatsApp’s Business API solution introduced back in 2018. The latest iteration is a much more simplified version of that. The new WhatsApp API is available globally and to any business of any size. And because it’s hosted by Meta, the new API comes with reduced integration time and less complexity.
“In just a few minutes, any business or developer can easily access our service, build directly on top of WhatsApp to customize their experience, and speed up their response time to customers by using our secure WhatsApp Cloud API hosted by Meta,” said Zuckerberg.
Now, what exactly does the WhatsApp Cloud API do for apps and websites, and how can it be used to increase conversion and performance? Let’s talk about it.
It’s not news that text messaging is a preferred means of communication — and WhatsApp is the most popular mobile messenger app (2 billion users every month). With Meta’s new feature, customers can be reached and assisted in seconds. Since businesses and developers are now able to customize the experience, the response time will naturally speed up, and communication will become more personalized.
What’s more, the new WhatsApp Cloud API allows the integration of customer service apps (such as Zendesk or Twilio) and SMS features via the app, and it lets you manage all queries from one space. All customer communication is now efficiently handled via the WhatsApp app. And if you’re looking for extra efficiency, premium features will include WhatsApp management from up to 10 devices simultaneously.
Attending to customers’ needs 24/7 can be tough, especially if you’re a smaller company. Having automated WhatsApp responses embedded into your communication strategy will make it easier to have continuous conversations with your customers.
Now you can direct customers to services and products by including links in the replies. Are you an ecommerce retailer running a sale? Take them to the promo category on your website. A doctor’s office or a hair salon? Get them to the calendar booking page. You can switch links around based on priorities, but don’t let your customers’ journeys end with a “we’ll get back to you as soon as possible” message.
A cloud is a cost-effective solution. With the WhatsApp Cloud API, Meta is looking to help businesses optimize costs by being more efficient and affordable. By choosing WhatsApp as your primary customer service channel, you’ll have the option to cut back on more expensive help desk and CRM tools used for client communications, or at least look at downgrading to a more affordable version.
Unsurprisingly, Meta and WhatsApp aren’t stopping there. The new announcement came with a couple promises that companies of any size could benefit from, including the ability to manage one phone number from multiple devices and a dedicated brand URL that can be posted and shared. If you took anything away from the Conversions conference (or this blog post), it should be this: The WhatsApp Cloud API is the space to watch for transforming the customer experience. And if you’re interested in creating, updating, or expanding your own customer-first product, reach out to Big Human.

Request:
Count the lines further down that hold "Loss"?

Material:
/*
Loss of ketene, calculated reaction energy (gas phase, no zero-point energy; products apart; closed-shell steps only; ±0.7 kcal/mol)

reaction energy in kcal/mol
C=CCC(C(=C)O)C(=N)S | C=C=O.C=CC/C=C(\N)S | 23.3
C=CCOC=C=NC(C)=O | C=C=O.C=CCOCC#N | 2.2
CC(=O)OC[C@@](N)(O)[C@H]1CO1 | C=C=O.N[C@@](O)(CO)[C@H]1CO1 | 39.2
COP(OC)OCC=O | C=C=O.COP(O)OC | 9.0
CC(=O)CC(N)(O)C(C)(C)C | C=C=O.CC(C)(C)C(C)(N)O | 30.7
*/

Reply:
1